Reasons your team is failing to meet deadlines
Tuesday, November 16, 2021
Some employees fail to deliver due to procrastination. / Net photo.

Failure to meet deadlines is an everyday challenge at work. Though inevitable at times, it has detrimental consequences for the company.

It is therefore important as the manager or team leader to understand why that happens in order to find the right solutions.

Emmanuel Rwozi, a customer service manager in Kigali notes that sometimes this happens when employees are not given details on how the project should be handled and the end goal. 

If the team lacks cooperation, it’s hard to consult their top managers for any questions especially if they’re tough and unapproachable. To avoid this, he believes that managers should provide their team with the necessary information, documents and equipment necessary to accomplish the tasks and to also explain expectations.

Rwozi also explains that although the company may want to execute many tasks at a time, sometimes it’s not professional as too many assignments at a go can stress workers who may just submit for the sake of finishing one task and work on another.

This kills workers’ creativity and ability to rest. Once they have too many projects to work on, it’s easy to miss deadlines, he notes. 

This habit, Rwozi believes can be curbed by managers coming up with a time table and assigning different people to perform diverse tasks. With this, employees can program themselves and use the time given accordingly. 

The customer service manager adds that some employees fail to deliver due to procrastination. They push work until the last minute and once the deadline approaches, they rush into it. At that point, they are not working for perfection, but to ensure the task gets out of the way. 

"As a manager, you can tell that some employees are really capable but just don’t perform to the best of their expectations or ability because of carelessness. In such scenarios, provide the best advice and walk with them on the journey of improvement. Let them know that last minute work can lack some important elements, which is why they need to use their time effectively if they are to provide high quality work,” Rwozi states.

Maureen Umuringa, a human resource expert stresses that some employees just fail to meet deadlines out of habit. May be they did it once or twice and didn’t face any repercussions, so they take that for granted.

"There should be warnings and later punishments for employees who fail to meet deadlines without any strong reason. If possible, the deadlines should be communicated in public, for example during meetings so that everyone knows who submits what and when. Everyone needs to be held responsible for their actions.”

However, she notes that some projects done as a team are delayed because some individuals may be slow to accomplish their part. This becomes hard to go to the next step. When one person lags the team behind, chances of submitting in time are low. 

/*
Loss of ethanol, calculated reaction energy and barrier (electronic energies, gas phase; products apart; closed-shell steps only)

reaction energy, barrier in eV
- COCC(O)CCO → CCO.COCC=O: +0.83 ± 0.01, 4.01 ± 0.01
- CCO[C@@](O)(Br)[C@H](CC)SC → CC/C(SC)=C(/O)Br.CCO: +1.06 ± 0.03, 3.14 ± 0.03
- CCOC(F)(Cl)/N=C\S → CCO.F/C(Cl)=N\C=S: +1.13 ± 0.03, 1.36 ± 0.03
- CCO[C@@](O)(Br)[C@H](CC)SC → CCC(SC)C(=O)Br.CCO: +0.41 ± 0.03, 1.95 ± 0.03


Calculated reactions, lowest barriers found (electronic energies, gas phase; products apart, ions in contact; machine-learned potential, ±2 kJ/mol)

# O=CC/C=N/[OH2+]
1. N#CCC=O.[OH3+]; reaction energy -251 kJ/mol   barrier 47 kJ/mol
2. C#[N+]CC=O.O; reaction energy -190 kJ/mol   barrier 57 kJ/mol  (loss of water)
3. O=CC/C=[NH+]/O; reaction energy -124 kJ/mol   barrier 73 kJ/mol  ([1,2] hydrogen shift)


# CN/C(C)=C(\N)CF
1. C=C(N)C(=C)NC.F; reaction energy 27 kJ/mol   barrier 151 kJ/mol  (loss of hydrogen fluoride)
2. C=C([NH-])/C(C)=[NH+]\C.F; reaction energy 178 kJ/mol   barrier 178 kJ/mol  (loss of hydrogen fluoride)
*/

For her, solving this problem requires the team knowing why everyone is actually assigned to do their tasks and the goal they are aiming at. When people don’t know why they are doing certain things, they may not know their importance.